Monday, March 28th - Squats
Hard Foam Roll
McGill Big 3
4 PRI breathing drills that my friend and old training partner, Paul Milano, showed me over the weekend. These are tough, but the hope is that once I get better at these, the weekly trips to PT for low back tweaks will become less and less frequent.
-- numbers from a calculation --
Computed reactions, easiest found (gas phase, electronic energies; reactants and products apart; closed-shell steps only; from a machine-learned potential)

C#CNCOC.C[C@H](O)[C@@H]1CN1
  C=C(NCOC)O[C@@H](C)[C@@H]1CN1   barrier 200 ± 4 kJ/mol   ΔE -150 ± 4 kJ/mol  (addition)


C1OC[C@H]([C@@H]2CO2)O1
  CC(=O)C1COCO1   barrier 261 ± 8 kJ/mol   ΔE -116 ± 1 kJ/mol
  O=CCC1COCO1   barrier 261 ± 9 kJ/mol   ΔE -93 ± 1 kJ/mol
  OC/C=C1/COCO1   barrier 287 ± 2 kJ/mol   ΔE -58 ± 1 kJ/mol
  OCOC/C=C1/CO1   barrier 343 ± 1 kJ/mol   ΔE 64 ± 1 kJ/mol
  O=COCCC1CO1   barrier 350 ± 8 kJ/mol   ΔE -77 ± 1 kJ/mol
  C1=C/OCOCOC/1   barrier 351 ± 2 kJ/mol   ΔE 51 ± 1 kJ/mol
  C[C@@H](OC=O)[C@@H]1CO1   barrier 355 ± 8 kJ/mol   ΔE -86 ± 1 kJ/mol


CC#CC1=CC1.COO
  COOC(C)=C=C1CC1   barrier 213 ± 2 kJ/mol   ΔE -128 ± 2 kJ/mol  (addition)


C=P(C)(C)C.CC(=O)C1=CC1
  C=P(C)(C)CC1(C(C)=O)CC1   barrier 68 ± 3 kJ/mol   ΔE -217 ± 3 kJ/mol  (addition)


C[C@@H]([C@@H](N)CO)[C@H](O)F
  C[C@H](C=O)[C@@H](N)CO.F   barrier 198 ± 3 kJ/mol   ΔE 43 ± 3 kJ/mol  (loss of hydrogen fluoride)
  CCC(N)CO.O=CF   barrier 380 ± 3 kJ/mol   ΔE 41 ± 3 kJ/mol


CS(=O)C1=CC1.N
  C[S+](O)[C-]1CC1N   barrier 51 ± 2 kJ/mol   ΔE -36 ± 2 kJ/mol  (addition)
Back to the text.
Static hip stretching
Lying Leg Curls
4 sets 15, 12, 10, 8 reps pyramiding up in weight each set. 1 second hold at the top, 3 second negative.
Duffalo Bar Front Squats (beltless)
After warmups
Unrelated to the text above, a table of results:
<<<
Calculated start, saddle point and product (electronic energies, gas phase; from a machine-learned potential, ±3 kJ/mol)

CCC/C(Cl)=C1/NCCO1 → C=C.C=C(Cl)C1NCCO1 (loss of ethylene)

22
reactant, positions in Å
C -0.35 0.50 2.54
C -0.45 1.85 1.85
C 0.14 1.84 0.44
C -0.54 0.89 -0.49
Cl -2.21 1.21 -0.87
C -0.00 -0.20 -1.05
N -0.58 -1.08 -1.95
C 0.22 -2.31 -1.90
C 1.58 -1.70 -1.63
O 1.28 -0.58 -0.78
H 0.70 0.20 2.65
H -0.79 0.53 3.53
H -0.86 -0.27 1.96
H -1.50 2.16 1.79
H 0.06 2.61 2.43
H 0.10 2.85 0.02
H 1.19 1.55 0.48
H -1.58 -1.16 -1.88
H -0.08 -2.97 -1.08
H 0.17 -2.84 -2.84
H 2.27 -2.35 -1.11
H 2.03 -1.33 -2.56

22
transition state, 284 kJ/mol above the reactant
C -0.45 0.18 1.98
C -0.25 1.56 1.96
C 0.17 2.21 -0.03
C -0.49 1.28 -0.79
Cl -2.20 1.49 -1.05
C -0.09 -0.09 -0.70
N -0.67 -1.11 -1.50
C 0.19 -2.27 -1.26
C 1.54 -1.59 -1.27
O 1.29 -0.32 -0.65
H 0.36 -0.47 2.30
H -1.45 -0.21 2.15
H -0.43 -0.19 0.55
H -1.11 2.21 2.08
H 0.69 1.96 2.31
H -0.22 3.22 0.04
H 1.25 2.10 0.04
H -1.64 -1.26 -1.29
H 0.00 -2.75 -0.30
H 0.09 -3.01 -2.06
H 2.30 -2.10 -0.68
H 1.90 -1.43 -2.28

22
product, 145 kJ/mol relative to the reactant
C -0.76 0.35 3.17
C -0.53 1.56 2.66
C 0.39 2.18 -0.89
C -0.48 1.19 -0.76
Cl -2.19 1.45 -0.78
C -0.13 -0.26 -0.57
N -0.55 -1.07 -1.71
C 0.36 -2.22 -1.66
C 1.66 -1.50 -1.35
O 1.27 -0.44 -0.48
H 0.05 -0.31 3.45
H -1.77 -0.02 3.31
H -0.59 -0.60 0.38
H -1.34 2.21 2.37
H 0.47 1.92 2.51
H 0.05 3.20 -1.02
H 1.44 1.96 -0.85
H -1.52 -1.33 -1.63
H 0.12 -2.93 -0.87
H 0.38 -2.73 -2.62
H 2.38 -2.12 -0.84
H 2.10 -1.08 -2.26

Bond lengths, start to saddle to product (Å; atoms in order): C1-H13 1.09, 1.48, 2.95; C2-C3 1.53, 2.14, 3.72; C6-H13 3.13, 1.30, 1.10


CC[C@@H]1OC(F)=N[C@@]1(S)Cl → CCC1OC(F)=NC1=S.Cl (loss of hydrogen chloride)

17
reactant, positions in Å
C 0.68 0.94 1.99
C 0.55 -0.16 0.94
C 0.11 0.39 -0.39
O -1.21 0.99 -0.22
C -2.03 0.13 -0.80
F -3.28 0.38 -0.58
N -1.61 -0.84 -1.49
C -0.17 -0.65 -1.52
S 0.60 -2.27 -1.37
Cl 0.27 0.11 -3.10
H 1.45 1.66 1.70
H -0.26 1.48 2.10
H 0.95 0.52 2.95
H -0.16 -0.92 1.26
H 1.51 -0.66 0.80
H 0.77 1.18 -0.75
H 1.85 -1.83 -1.56

17
transition state, 120 kJ/mol above the reactant
C 0.70 0.98 1.99
C 0.46 -0.22 1.08
C 0.04 0.21 -0.32
O -1.26 0.90 -0.23
C -2.08 0.08 -0.79
F -3.32 0.42 -0.79
N -1.67 -1.04 -1.33
C -0.33 -0.96 -1.20
S 0.69 -2.23 -1.66
Cl 1.07 0.55 -3.10
H 1.48 1.62 1.57
H -0.20 1.57 2.12
H 1.03 0.64 2.97
H -0.30 -0.88 1.50
H 1.36 -0.81 0.96
H 0.73 0.90 -0.80
H 1.64 -1.31 -2.01

17
product, -17 kJ/mol relative to the reactant
C 0.80 1.26 1.54
C 0.46 -0.08 0.89
C -0.32 0.09 -0.39
O -1.64 0.64 -0.10
C -2.47 -0.30 -0.51
F -3.71 -0.03 -0.31
N -2.05 -1.38 -1.06
C -0.67 -1.22 -1.08
S 0.40 -2.27 -1.71
Cl 2.96 0.26 -1.77
H 1.40 1.86 0.86
H -0.10 1.82 1.79
H 1.38 1.10 2.45
H -0.12 -0.70 1.57
H 1.37 -0.63 0.64
H 0.17 0.78 -1.07
H 2.17 -0.77 -1.77

Changing bonds at start, saddle and product (Å; atoms numbered as listed): C8-Cl10 1.81, 2.80, 3.98; S9-H17 1.34, 1.37, 2.31; Cl10-H17 2.94, 2.23, 1.30


C=C1C=CC(=[O+]C(C)=O)C=C1 → CC(=O)/[O+]=C1/C=C=C(C)C=C1 ([1,3] hydrogen shift)

20
reactant, positions in Å
C 1.58 1.04 0.68
C 1.00 0.33 -0.34
C -0.29 -0.21 -0.12
C -0.99 -0.02 1.10
C -0.41 0.68 2.11
C 0.91 1.23 1.93
C 1.51 1.92 2.94
O -0.98 -0.89 -1.02
C -0.39 -1.48 -2.21
C -1.50 -1.83 -3.14
O 0.77 -1.64 -2.30
H 2.56 1.48 0.54
H 1.51 0.19 -1.27
H -1.98 -0.45 1.19
H -0.92 0.82 3.05
H 1.02 2.08 3.89
H 2.50 2.34 2.81
H -2.04 -0.93 -3.41
H -2.19 -2.49 -2.64
H -1.08 -2.31 -4.02

20
>>>
415 x 5
435 x 5
455 x 5
465 x 5
465 x 5, immediately drop to 375 x 5, drop to 275 x 5, drop to 195 x 5
Collapse into a writhing heap of misery on the floor x 10 minutes
Notes: I typically use a backwards safety bar for front squats due to having issues with the bar rolling on me and either giving me a charley horse in my bicep, or choking me out. I don't feel like battling with a rolling barbell considering I don't compete in the front squat. My goal is just to hit my quads, core, and upper back with that movement. The safety bar was being used at the gym this night, so I decided to try using my gym's new Duffalo Bar. The experiment turned out to be awesome. The Duffalo Bar loads my body just like a straight bar front squat, minus getting choked out or rolling on me. It hits my core and upper back noticeably harder than the SSB did. Sticking with this variation now for my front squatting!
Leg Extensions
Unrelated to the article above, a data listing:
Calculated reaction energies (electronic energies, gas phase; reactants and products apart; from a machine-learned potential)

reaction, reaction energy (kJ/mol)
COc1ccc(C2=CC2)cc1.O=[O+][O-]>>COc1ccc([C@]23C[C@H]2OOO3)cc1,-301 ± 2
FCC1=CC1.O=[O+][O-]>>FC[C@]12C[C@H]1OOO2,-318 ± 5
O=C(O)C1=CC1.O=[O+][O-]>>O=C(O)[C@]12C[C@H]1OOO2,-320 ± 2
O=C(O)C1=CC1.O=[O+][O-]>>O=C(O)C1=CC1OOO,-202 ± 2
FC(F)(F)OC1=CC1.O=COO>>FC(F)(F)O[C@]12C[C@H]1O2.O=CO,-199 ± 4
FC(F)(F)OC1=CC1.O=COO>>OO[C@H](O)[C@@H]1C=C1OC(F)(F)F,-20 ± 4
FC(F)(F)OC1=CC1.O=COO>>OOCOC1(OC(F)(F)F)C=C1,-14 ± 4
FC(F)(F)OC1=CC1.O=COO>>OOC(O)C1=C(OC(F)(F)F)C1,-15 ± 4
C1=CC1.O=COO>>C1[C@H]2O[C@@H]12.O=CO,-204 ± 1
C1=CC1.O=COO>>C=CC=O.O=CO,-445 ± 1
C1=CC1.O=COO>>O=COOC1CC1,-180 ± 1
C1=CC1.O=COO>>OO[C@H]1O[C@@H]2C[C@H]12,-65 ± 1
FC(F)C1=CC1.O=COO>>FC(F)[C@]12C[C@H]1O2.O=CO,-209 ± 3
FC(F)C1=CC1.O=COO>>OOCOC1C=C1C(F)F,+20 ± 3
CCC1=CC1.Oc1ccccc1>>CC[C@]12C[C@H]1[C@@]1(O)C=C[C@@H]2C=C1,-68 ± 2
CCC1=CC1.Oc1ccccc1>>CC[C@H]1C[C@@H]1[C@H]1C=CC=CC1=O,-124 ± 2
CCC1=CC1.Oc1ccccc1>>CCC1(Oc2ccccc2)CC1,-167 ± 2
CCC1=CC1.Oc1ccccc1>>CCC1=C[C@H]1[C@H]1C=C(O)C=CC1,+39 ± 2
CCC1=CC1.Oc1ccccc1>>CCC1=C[C@H]1[C@@H]1C=CC=C(O)C1,+32 ± 2
NCC1=CC1.Oc1ccccc1>>NC[C@]12C[C@H]1[C@@H]1C=C[C@H]2C(O)=C1,-82 ± 4
NCC1=CC1.Oc1ccccc1>>NCC1(Oc2ccccc2)CC1,-166 ± 4

* * *

Loss of hydrogen chloride: 12 computed examples (gas phase, electronic energies; closed-shell steps only; from a machine-learned potential, ±2 kJ/mol)

(barrier; kJ/mol)
CC1(C)CC(C)(Cl)O1 → C=C(C)CC(C)=O.Cl: 184
C=C(CC)OCCCl → C=COC(=C)CC.Cl: 272
ClC1CSCCN1 → C1=NCCSC1.Cl: 99
ClCC1COCO1 → C=C1COCO1.Cl: 283
NP1CCC(=C=S)C(Cl)C1 → Cl.NP1C=CC(=C=S)CC1: 146
C[C@H]1C=C(Br)[C@H](Cl)NC1 → CC1C=C(Br)C=NC1.Cl: 93
CO[C@]1(Cl)CP[C@H]1C → COC1=CPC1C.Cl: 156
CC1(C)CC(C)(Cl)O1 → CC1=CC(C)(C)O1.Cl: 142
C=NC(=N)/C=C/CC(O)Cl → C=NC(=N)/C=C/CC=O.Cl: 155
ClC1COCO1 → C1=COCO1.Cl: 196
CC1=CC(O)(Cl)CC1 → CC1=CCC(O)=C1.Cl: 119
COC(N)(Cl)CCF → COC(=N)CCF.Cl: 61
-- end --
4 sets 15, 12, 10, 8 reps pyramiding up in weight each set. 1 second hold at the top, 3 second negative.
Hack Squats superset w/ Seated Band Hamstring Curls
3 sets 15 reps, no lcokout, constant tension on the quads
3 sets 20 reps, 1 second hold at the top
Another excruciating leg session courtesy of coach Mike. This was a lot of fun despite how challenging it was.
Tuesday, 3/29 - Bench
Incline Dumbbell Bench Press (using EliteFTS Loadable Dumbbell Handles, 12.5 lbs each)
Warmups - 25's, 50's, 75's x 10, 100's x 6
122's x 6
132's x 6
142's x 6 x 2 - no lockout, continuous tension on the chest
Duffalo Bar Bench Press (feet up on the fat pad)
265 x 8 x 2 - ashamed to say that these were not easy!
255 x 8 x 2
Notes: Program called for regular benching, but my back was cramping up a bit and I opted to throw my feet up. I guess I get like 300 lbs out of my leg drive on the bench?!
PVC Bench w/ Kettlebells (aka the Ghetto Bamboo Bar)
4 sets 12-15 reps, haven't done these in forever. Focused on keeping constant tension on the chest and slow eccentrics and concentrics.
Banded 4 Ways
3 sets 10 reps
Rear DB Laterals w/ head on low incline bench
55's x 10 x 3
Strip the Rack Press
5x5 with 175 lbs